Saturday, June 19, 2010

Potty Talk

I'm back from Girls Camp! After 4 days of hiking, sharing a cabin with 9 teenage girls, taking only 1 shower, and having only 2 Dr. Peppers, I survived! I missed my Sara terribly, but she did great! At this point, I can barely keep my eyes open, but didn't want to neglect all of you. So please, don't hold me too terribly responsible if this post is a little scatter brained. There is a subject that Annika touched on, but I want to explore it further. I will be finding myself in this situation soon and I want to hear what works/worked for you.

Potty Training: How and When?

I have a friend who tried the 'lock you and your kid in the bathroom for 3 days and she'll come out potty trained method', but it ended up taking twice as long as it's supposed to. I've heard of waiting until they express an interest, which Sara is already doing. But she seems too young to be potty training. She sits on a potty in the bathroom when I'm in there. She also likes to hand me the toilet paper and flush for me. If I ask her if she needs to go potty, she always says yes. I take her in, take off her diaper, sit her on the toilet and she just sits there. If I don't ask her, she only tells me before she's going #2, but won't sit on the potty for that one. I know it's on her mind and it's been on mine too. I'm just not sure where or when to begin. Suggestions... PLEASE!


  1. I am SO glad you brought up this topic. It has been on my mind a lot. I hate to say it, but mainly because money is so tight and I would love to cut out the cost of diapers from our budget. I know Saylor is ready. She likes to sit on the potty and if actually has to pee she will. She won't tell me when she needs to go #2 and she never goes at the same time each day.

    I want her to get used to going by herself and be able to pull her own pants down. I don't know if it's too soon to invest in panties or pull-ups. I guess I don't have much advice but I certainly share the same questions and concerns.

  2. Girl..they say when they show interest is the time to start. No time is TOO early. I know many people that potty trained by 18 months. So wish that could happen for us all. London is showing NO interest which I am surprised cause she watches Sydney go all day. The same month Sydney turned 2 is when she started to show interest. I got one of those potty seats that goes on the toilet(dora) and bought her ariel unders. At first I just put them over her diaper and she was happy. Once she was able to go a couple of times on the potty then I started letting her wear unders in the house. I would STRONGLY suggest buying the gerber underwear at first cause they are thicker and the pee does not soak through as much. Then let them wear the character ones for an incentive. Lot's of people do the fill up your kid with juice trick and stick them on the toilet every 15 min. I tried that once and just found it took up my whole day and how in the heck are you going to know when they have to pee unless they know themselves which takes time for them to figure out. Anyhoo I did the little m&m's. She got 1 for pee and 2 for poop. Yes there were LOT'S of accidents and it took time but it is so worth it. I think by a month sydney was very good at holding it. I did not attempt going out in unders for a while till she got better and then would start in pull ups when we went out. I always brought at least 2 changes of clothes in case. I have no good secrets.I was lucky and sydney just did well with it. By 2 1/2 we put her in underwear at night and she had 2 accidents that first month and that was it. Good luck. Sorry i type so much. Let me know how it goes. I want london potty trained before I have my next baby!! So much easier to only have to buy one size diapers!!

  3. I enjoyed Teri crane's book, "Potty training in one day," and it only took us a little longer to be successful. Good luck~ I didn't potty train Lincoln until he was almost 3, but Henry seems ready at just over 2!

  4. Yuck potty training! Belle did pretty good actually. I started her at 2. She would get little smarties or treats for going. At first I would just let her run around in pants, and no underwear. The idea being when she had a accident it would run down her legs and so she would go to the potty. That worked pretty good and then I moved her to panties. She still would have accidents but after about a month she was pretty good to go. We did do pullups for a little bit when we would go places but not for long because she was so good. And her diaper was always dry in the morning so we went to panties all night quickly too, and only had an accident when she was sick.
    Qiana is another story. Around 22 months she started pulling her diaper off, occasionally, nights included, so I decided she was ready. She had gone on the potty a couple prior. She definitely had accidents more often, The wet panties just didn't bother her. Finally after a couple of months things started looking a little better, but she still wasn't ready at night. About a month later I thought we were all done and she was potty trained, and was fine at night as well, and then a few weeks later she started getting her panties damp multiple times a day, and we are still struggling with that now. I think she just doesn't care and is too busy playing so she keeps holding it and it dribbles sometimes. ugg, yeah, i don't like potty training.


Task.
Write out the line below that has "Product: CC1OCCO/C1=C(/O)Cl".

Data.
/*
Computed reactions and their energies (gas phase, electronic energies; products apart; closed-shell steps only; machine-learned potential, ±0.6 kcal/mol)

Reactant: [NH-]/C=C\C=C1/C2O[S+]12
Product: N=C/C=C/C(=S)C=O
Reaction energy: -32.4 kcal/mol

Reactant: [NH-]/C=C\C=C1/C2O[S+]12
Product: N=C[C@@H]1C=C2SO[C@H]21
Reaction energy: 38.6 kcal/mol

Reactant: [NH-]/C=C\C=C1/C2O[S+]12
Product: C1=CNC2OSC2=C1
Reaction energy: -13.3 kcal/mol

* * *

Reactant: COC(F)C(C)(C)F
Product: C=C(C)C(F)OC.F
Reaction energy: 18.4 kcal/mol

Reactant: COC(F)C(C)(C)F
Product: COC(F)=C(C)C.F
Reaction energy: 19.2 kcal/mol

Reactant: COC(F)C(C)(C)F
Product: COC(C)(C)C(F)F
Reaction energy: 4.6 kcal/mol

Reactant: COC(F)C(C)(C)F
Product: COC(F)(F)C(C)C
Reaction energy: -9.9 kcal/mol

Reactant: COC(F)C(C)(C)F
Product: C.CC(C)(F)C(=O)F
Reaction energy: -7.3 kcal/mol

* * *

Reactant: C[C@@H]1OCCO[C@@H]1C(=O)Cl
Product: CC1OCCOC1=C=O.Cl
Reaction energy: 34.0 kcal/mol

Reactant: C[C@@H]1OCCO[C@@H]1C(=O)Cl
Product: C[C@@H]1OCCO[C@@]1(Cl)C=O
Reaction energy: 5.7 kcal/mol

Reactant: C[C@@H]1OCCO[C@@H]1C(=O)Cl
Product: C=COCCO/C=C(\O)Cl
Reaction energy: 37.4 kcal/mol

Reactant: C[C@@H]1OCCO[C@@H]1C(=O)Cl
Product: C=CC(OCCO)C(=O)Cl
Reaction energy: 14.1 kcal/mol

Reactant: C[C@@H]1OCCO[C@@H]1C(=O)Cl
Product: CC1OCCO/C1=C(/O)Cl
Reaction energy: 18.4 kcal/mol

Reactant: C[C@@H]1OCCO[C@@H]1C(=O)Cl
Product: C=CO[C@@H](C)[C@H](O)C(=O)Cl
Reaction energy: 7.9 kcal/mol

Reactant: C[C@@H]1OCCO[C@@H]1C(=O)Cl
Product: CC(C(=O)Cl)C1OCCO1
Reaction energy: -5.2 kcal/mol

* * *

Reactant: C=C1CC(=O)CN1CC
Product: C=C.CC1=NCC(=O)C1
Reaction energy: 15.1 kcal/mol

Reactant: C=C1CC(=O)CN1CC
Product: C=C1C=C([O-])C[NH+]1CC
Reaction energy: 27.5 kcal/mol

Reactant: C=C1CC(=O)CN1CC
Product: C=C1CC(O)=CN1CC
Reaction energy: 13.0 kcal/mol

Reactant: C=C1CC(=O)CN1CC
Product: C=CCC(=O)C/N=C\C
Reaction energy: 16.2 kcal/mol

* * *

Computed reactions, easiest found (gas phase, no zero-point energy; reactants and products apart; closed-shell steps only; from a machine-learned potential, ±0.7 kcal/mol)

reaction, barrier, reaction energy (kcal/mol)
C=NC(C)=O.CC1=CC(=N)O1 -> CC1=NC[C@H]2C(=N)O[C@@]2(C)O1 | 9.5 | -47.8
CC(Cl)C(C)(C)/C=C(\F)P -> C=CC(C)(C)/C=C(\F)P.Cl | 56.0 | +22.3
CC(Cl)C(C)(C)/C=C(\F)P -> CC(Cl)C(C)(C)CC(F)=P | 58.7 | -1.2
CC(Cl)C(C)(C)/C=C(\F)P -> CC(Cl)C(C)(C)C=C=P.F | 60.9 | +16.6
CC(Cl)C(C)(C)/C=C(\F)P -> C=CCl.CC(C)=CC(F)P | 66.9 | +28.3
CC(Cl)C(C)(C)/C=C(\F)P -> CC1(C)C[C@](F)(P)C[C@@H]1Cl | 102.8 | -16.6
O=[N+]([O-])COP(=O)(O)O -> O=P(O)(O)O/C=[N+](/[O-])O | 44.2 | +20.4
O=[N+]([O-])COP(=O)(O)O -> C=O.O=NOP(=O)(O)O | 49.7 | +21.8
O=[N+]([O-])COP(=O)(O)O -> O=NOCOP(=O)(O)O | 51.6 | +0.2
O=[N+]([O-])COP(=O)(O)O -> O=P(O)(O)O/C=[N+](\[O-])O | 68.3 | +14.5

* * *

Loss of hydrogen fluoride, calculated (gas phase, electronic energies; products apart; closed-shell steps only; ±0.6 kcal/mol)

barrier, reaction energy in kcal/mol
O=P(O)(O)OCC(F)F → F.O=P(O)(O)O/C=C\F: 76.3, 23.0
C=C(Br)C#CC(C)(F)S → C=C(Br)C#CC(C)=S.F: 44.4, 5.5
N[C@H](CO)[C@H](C=O)CF → C=C(C=O)C(N)CO.F: 59.7, 8.4
CC(F)(CO)CF → C=C(CO)CF.F: 58.7, 18.3
C#CN(C)C(F)(Cl)CC → C#CN(C)/C(Cl)=C\C.F: 57.5, 20.3
CC(F)C1=C(F)CC1 → C=CC1=C(F)CC1.F: 57.5, 11.1
O=C(F)C(O)F → F.O=CC(=O)F: 53.0, 13.9
C=N[C@H](CO)C[C@H](C)F → C=NC(/C=C/C)CO.F: 61.9, 16.3
*/

Answer.
Product: CC1OCCO/C1=C(/O)Cl